Dr. T. Tóth szerk.: Studia historico-anthropologica (Anthropologia Hungarica 18. Budapest, 1983)

gress (Budapest, 1975). He was particularly interested in the anthropological investigations carried out by French, Italian, Austrian and Roumanian scientists. He held some lectures on this subject in the conferences in the Anthropological Department. He made two study tours to Roumania where he was working on finds conservation and took part in consultations in some institutions (1956, 1958). He received invitations to many international congresses (San Remo 1956, Paris 1960, Eperjes 1971, Brno 1975, Tokyo 1968, Chicago 1973), to the Prehistorical and Ancient Historical Congresses (Rome 1962, Prague 1966, Nice 1976), to the National Stomatological Conference of the Roumanian Medical Society (Bucarest 1963), to the Thirty-seventh International Congress of Americanists (Argentina 1966) and to the First International Conference on Social Science et Medicine (Aberdeen 1968). He did not attend the above-mentioned congresses. WENGER's scientific activity found clear expression in the comparative evaluation and publication of the anthropological finds deriving from 7 cemeteries from the Late Roman and 11 cemeteries from the Avar Period, 3 from the Arpadian and the Middle Age. His name is linked with two papers on the anatomical variations, a review about a monograph from abroad, a craniological methodical essay on the adaptation of the Ciardina-index. I n response to re­quests by his archeologists he did the age- and sex-determination of the anthropological finds excavated in a number of cemeteries. Inspite of the small number of his publications about different finds it is worth mentioning their volume and detailed documentation. During his re­search work which lasted nearly four decades he had studied the osteological remains of ab­out 2500 individuals (ca 800 typographical pages). In his studies he had always applied Pál LIPTÁK's taxonomical method. His interpretations were mostly very suggestive. It will be enough to refer to the taxonomical revision done by Lajos BARTUCZ in connection with the Szentes-Kaján population from the Avar Period which was studied by WENGER. Sándor WENGER's creative work represents a remarkable chapter in the research­history of Hungarian anthropology. LIST OF S. WENGER'S PUBLICATIONS 1952: Contributions a l'anthropologie des avars en Hongrie (Le cimetière d' Alattyán-Tulát). ­Annls hist.-nat. Mus. natn. hung. , 44: 205-212. 1953: L'anthropologie du cimetière de Jánoshida - Tótkérpuszta. - Annls hist. -nat. Mus.natn. hung., 45: 231-244. 1 955: Szentes-Kaján népvándorláskori népességének embertani típusai (VII-VIII. szd.) (Types anthropologiques de la population de Szentes- Kaján provenant de VII-VIII e siècles). ­Annls hist.-nat. Mus. natn. hung. , 47_: 391-410. 1956a: Les découvertes anthropologiques de Kunszentmárton provenant de la période avare. ­Cran. hung. , 1 (2): 53-59. 1956b: Nouvelles découvertes au Tiszántúl (au delà de la Tisza) provenant des temps avars. ­Cran. hung. , 1 (1) : 17-24. 1957: Donnée ostéométriques sur le matériel anthropologique du cimetière d' Alattyán-Tulát, provenant de l'époque avare. - Cran. hung. , 2(1): 1-55. 1958: Az antropológia helyzete Romániában (Voyages d'études dans la République Populaire Roumanie). - Anthrop. Közi. , 2: 123-132. 1963: DEZSŐ, Gy. & WENGER, S. : Die metrischen Befunde des Schädelmaterials; Metrische Charakterisierung des Skelettmaterials, - in: Die spätmittelalterliche Bevölkerung von Fonyód. Hrg. J. Nemeskéri. - Anthrop. hung. , 6: 137-145. 1966: Anthropologie de la population d'Előszállás - Bajcsihegy provenant des temps avars. ­Anthrop. hung., 7 (1 -2 ): 1 15-206. 1967: Adatok az avarkor népességének antropológiájához (Data to the anthropology of the po­pulation in the Avar-Age). - Anthrop. Közi., 11: 199-215. 1968a: Data to the anthropology of a Late Roman Period population in the SE Transdanubia. ­Annls Hist.-nat. Mus. natn. hung. , 60: 313-342. 1968b: Data to the anthropology of the Avar Period population of the Transdanubia. - Anthrop. hung. , 8: 59-96. 1970: Data to the anthropology of the Early Árpádian Age population of the Balaton Area. ­Anthrop. hung., 9 (1 -2 ): 63-145. 1971a: Anthropological data to the Árpádian Epoch population at the Great Bend of the Danube in Hungary. - Annls hist. -nat. Mus. natn. hung. , 63: 421 -432.



[To do]
Starting at the line with "1.83", write out the rest of the lines further on.

[Input]
+++
Computed reactant, transition state and product (gas phase, electronic energies; ±0.6 kcal/mol)

CCC(C)([SiH3])CC=O → CCC1(C)CCO[SiH2]1

Start (Å)
C 1.86 -0.20 -1.42
C 0.68 -0.84 -0.70
C -0.30 0.15 -0.04
C -0.98 1.02 -1.10
Si 0.61 1.30 1.18
C -1.40 -0.65 0.66
C -1.00 -1.40 1.89
O 0.04 -1.22 2.48
H 1.54 0.46 -2.23
H 2.48 0.38 -0.74
H 2.50 -0.97 -1.86
H 1.06 -1.52 0.06
H 0.11 -1.44 -1.42
H -1.69 1.72 -0.65
H -0.26 1.62 -1.67
H -1.53 0.40 -1.81
H 1.86 0.74 1.72
H -0.31 1.69 2.27
H 0.96 2.54 0.44
H -2.22 0.01 0.97
H -1.86 -1.36 -0.04
H -1.73 -2.14 2.26

Saddle point (Å), 46 kcal/mol above the start
C 1.90 -0.39 -1.47
C 0.62 -0.96 -0.88
C -0.28 0.07 -0.20
C -0.85 1.07 -1.20
Si 0.52 0.93 1.30
C -1.40 -0.61 0.62
C -0.88 -0.59 2.05
O 0.36 -0.95 2.16
H 1.70 0.36 -2.24
H 2.51 0.09 -0.70
H 2.51 -1.17 -1.93
H 0.88 -1.73 -0.15
H 0.04 -1.45 -1.67
H -1.50 1.80 -0.71
H -0.06 1.63 -1.71
H -1.44 0.55 -1.96
H 1.85 0.89 1.93
H -0.85 0.85 2.21
H 0.30 2.40 1.07
H -2.35 -0.06 0.54
H -1.57 -1.65 0.33
H -1.57 -0.76 2.88

Product (Å), -35 kcal/mol from the start
C 1.68 -0.02 -1.91
C 0.62 -0.81 -1.16
C -0.11 -0.01 -0.08
C -0.89 1.16 -0.68
Si 0.97 0.57 1.36
C -1.07 -0.92 0.73
C -1.34 -0.27 2.08
O -0.11 0.27 2.58
H 1.26 0.83 -2.43
H 2.45 0.34 -1.22
H 2.18 -0.65 -2.65
H 1.08 -1.69 -0.70
H -0.12 -1.19 -1.87
H -1.47 1.69 0.08
H -0.24 1.88 -1.16
H -1.60 0.79 -1.42
H 2.20 -0.24 1.54
H -2.07 0.54 1.99
H 1.34 1.99 1.31
H -2.00 -1.09 0.18
H -0.60 -1.89 0.89
H -1.71 -0.99 2.81

Bond lengths, start to saddle to product (Å; atoms in order): Si5–H18 1.48, 1.64, 3.10; Si5–O8 2.89, 2.07, 1.65; C7–H18 3.20, 1.46, 1.09


N=CSC(N)C(Br)=C=C=O → N=CC(Br)=C=C=O.NC=S

Start (Å)
N 2.82 -0.27 0.26
C 2.42 0.94 0.35
S 0.75 1.40 0.36
C -0.01 -0.30 0.25
N 0.17 -0.98 -0.99
C -1.46 -0.09 0.56
Br -1.82 0.13 2.41
C -2.40 -0.03 -0.37
C -3.69 0.11 -0.51
O -4.80 0.22 -0.82
H 3.84 -0.31 0.29
H 3.08 1.80 0.43
H 0.48 -0.86 1.04
H -0.28 -0.49 -1.75
H 1.15 -1.10 -1.18

Saddle point (Å), 21 kcal/mol above the start
N 2.60 -0.09 -0.31
C 2.30 1.09 0.19
S 0.87 1.49 1.00
C -0.14 -0.73 0.54
N 0.37 -1.16 -0.59
C -1.53 -0.25 0.62
Br -2.10 0.09 2.40
C -2.30 -0.11 -0.44
C -3.52 0.27 -0.73
O -4.55 0.56 -1.17
H 3.49 -0.12 -0.78
H 3.03 1.89 0.08
H 0.35 -1.01 1.46
H -0.19 -0.91 -1.39
H 1.57 -0.87 -0.55

Product (Å), 2 kcal/mol from the start
N 2.96 -0.06 -0.20
C 3.33 0.68 0.84
S 2.33 1.53 1.83
C -0.63 -0.05 0.26
N 0.03 -0.25 -0.80
C -2.12 -0.14 0.31
Br -2.83 0.14 2.05
C -2.86 -0.39 -0.76
C -4.12 -0.49 -1.08
O -5.18 -0.59 -1.54
H 3.65 -0.54 -0.73
H 4.40 0.68 1.01
H -0.10 0.21 1.17
H -0.60 -0.46 -1.58
H 1.98 -0.12 -0.48

Bond lengths, start to saddle to product (Å; atoms in order): S3–C4 1.87, 2.48, 3.71; N5–H15 1.01, 1.24, 1.98; N1–H15 2.35, 1.31, 1.02


C=C[C@]12C[C@H]1[C@H]2F → C/C=C1\C=CC1F

Start (Å)
C -1.86 1.20 0.41
C -0.57 1.21 0.08
C 0.17 0.02 -0.30
C -0.07 -1.41 0.07
C 1.24 -0.78 0.46
C 1.55 -0.11 -0.80
F 1.81 -0.86 -1.93
H -2.44 0.29 0.38
H -2.37 2.10 0.72
H -0.02 2.14 0.09
H -0.78 -1.57 0.88
H -0.07 -2.16 -0.70
H 1.62 -0.59 1.45
H 2.19 0.76 -0.79

Saddle point (Å), 63 kcal/mol above the start
C -1.57 0.69 -0.92
C -0.30 1.25 -0.56
C 0.60 0.25 -0.35
C -0.06 -1.11 -0.17
C 0.66 -1.06 1.06
C 1.64 0.00 0.68
F 2.86 -0.49 0.21
H -2.48 1.24 -0.70
H -1.64 0.09 -1.82
H -0.16 2.27 -0.24
H -1.30 -0.60 -0.14
H -0.19 -1.93 -0.87
H 0.40 -1.43 2.04
H 1.89 0.80 1.39

Product (Å), -14 kcal/mol from the start
C -1.51 0.87 -1.45
C -0.26 1.01 -0.65
C 0.24 0.06 0.14
C -0.11 -1.31 0.55
C 1.03 -1.48 1.25
C 1.49 -0.06 1.01
+++

[Result]
S 2.33 1.53 1.83
C -0.63 -0.05 0.26
N 0.03 -0.25 -0.80
C -2.12 -0.14 0.31
Br -2.83 0.14 2.05
C -2.86 -0.39 -0.76
C -4.12 -0.49 -1.08
O -5.18 -0.59 -1.54
H 3.65 -0.54 -0.73
H 4.40 0.68 1.01
H -0.10 0.21 1.17
H -0.60 -0.46 -1.58
H 1.98 -0.12 -0.48

Bond lengths, start to saddle to product (Å; atoms in order): S3–C4 1.87, 2.48, 3.71; N5–H15 1.01, 1.24, 1.98; N1–H15 2.35, 1.31, 1.02


C=C[C@]12C[C@H]1[C@H]2F → C/C=C1\C=CC1F

Start (Å)
C -1.86 1.20 0.41
C -0.57 1.21 0.08
C 0.17 0.02 -0.30
C -0.07 -1.41 0.07
C 1.24 -0.78 0.46
C 1.55 -0.11 -0.80
F 1.81 -0.86 -1.93
H -2.44 0.29 0.38
H -2.37 2.10 0.72
H -0.02 2.14 0.09
H -0.78 -1.57 0.88
H -0.07 -2.16 -0.70
H 1.62 -0.59 1.45
H 2.19 0.76 -0.79

Saddle point (Å), 63 kcal/mol above the start
C -1.57 0.69 -0.92
C -0.30 1.25 -0.56
C 0.60 0.25 -0.35
C -0.06 -1.11 -0.17
C 0.66 -1.06 1.06
C 1.64 0.00 0.68
F 2.86 -0.49 0.21
H -2.48 1.24 -0.70
H -1.64 0.09 -1.82
H -0.16 2.27 -0.24
H -1.30 -0.60 -0.14
H -0.19 -1.93 -0.87
H 0.40 -1.43 2.04
H 1.89 0.80 1.39

Product (Å), -14 kcal/mol from the start
C -1.51 0.87 -1.45
C -0.26 1.01 -0.65
C 0.24 0.06 0.14
C -0.11 -1.31 0.55
C 1.03 -1.48 1.25
C 1.49 -0.06 1.01